[Given]
/*
Calculated relative energies of isomers, kJ/mol (gas phase, electronic energies; best shapes found; ±2 kJ/mol)

| isomer | energy |
|---|---|
| O=C1CC=[N+]([O-])O1 | 0 |
| O=C=C/C=[N+](/[O-])O | 99 |
| O=C1CC1[N+](=O)[O-] | 156 |
| O=NOC1CC1=O | 171 |
| O=[N+]([O-])/C=C1\CO1 | 188 |

| isomer | energy |
|---|---|
| C=N[C@H]1CC[C@@H](O)ON1 | 0 |
| CN1OC1(N)CCC=O | 21 |
| CNC1(CCC=O)NO1 | 39 |
| CN1O[C@@H]2CC[C@H]1NO2 | 131 |
*/

[Exercise]
How many lines before this contain "CO1"?

[Solution]
1


There are protests galore

Nilratan Halder | Saturday, 13 February 2016

This country is no stranger to the queerest of oddities. Here anything and everything is possible. Oddities certainly have strong bonds with fickleness of mind. Here all professionals starting from garments workers to university teachers --let alone students --have to tender their protests in varying ways and manners. Some are definitely rowdy and violent --political ones are more so. Only a few are sombre and sober bt their moral standpoints hardly succeed to score enough points for their sponsors or organisers.
Admittedly, this country has a powerful legacy of protest. Without mass protest and participation of the majority of its people, the making of this nation would not even have been possible. So, it is only natural for people here to have an obsession for protest. One of the weirdest of protests organised in Dhaka a few years back perhaps was the attempt by a few men who felt they were subjected to tortures by their spouses --wives that is. Sounds crazy. But there are better halves of the fair sex who can oppressively be dominating and demanding.
In any relationship, irrationality exacts a heavy price. No matter which of the partners falls foul, the house is a cursed abode. Leo Tolstoy and Jibanananda DasĀ  two stalwarts of Russian novel and precursor of modern Bangla poetry respectively, endured the deepest of pain an accursed married life can present to a highly sensitive soul.
So much for personal life of man and wife. The queerest of protests may not be always what it apparently looks like. Take for example, the recent demonstrations by students of Dhaka City College. Perhaps never before did students of a college or school come to the street demanding shifting of an exam centre. The City College students surely have a point when they argue that the Residential Model College at Mohammadpur where they will have to appear for exam is at a considerably long distance from Road No.2, Dhanmondi.
However, the argument is flawed in that no student or candidate of the City College reside there. They come from different parts of the city, some of them from Mohammadpur close to the Residential Model College. Of course, those who come to study there from as far away as Sutrapur, Laxmi Bazar, Gendaria are always at a disadvantage --be the centre at Government Laboratory School or Dhaka College. How they negotiate the Dhaka traffic to attend classes is one of the seven wonders of the world. But in most cases they manage to do it. If they can do so, others should as well travel to Mohammadpur from Dhanmondi or other areas.
Is there any statistics of students of any college or school in the city? In some of the highly organised cities in the world such as Paris, students of the local boroughs have no option but to study in the nearest school. This is possible because educational institutions there are more or less of the same standard. This year, the introduction of the system of preference for local nursery or kindergarten students in case of admission to schools has followed such a guideline. Its merit need not be explained.
Even then if it could be known from which area the majority of students come to study at a particular college or school, their exam centre could be decided on that basis. But then this is not a responsibility with the college authority. How could students pressurise the college authority to concede to their demand when it is not within its power? At best, the college authority could request or negotiate with the board concerned for changing the centre. But the uninformed examinees went violent and destroyed college property in their so-called protest. The college authority had no option but to close it sine die.
As a result of the sit-in protest on the busy roads near the college, transports had to use lanes and by lanes and other alternative roads. Traffic came to a standstill in the city. This is how public suffering increases manifold when irrationality gets the better of sanity and reason.